Yeah, there should be a fair but firm requirement to a) be a citizen of the United States or legal documented immigrant; b) a requirement to live a certain amount of time in your property if you buy within the US; c) said property is restricted from being sold to an international buyer. Would need to work out the specifics, however I think it would prevent scrupulous outside investors from snatching up and subsequently flipping real estate into a an asset which can be used for, say, money laundering.
I lived in a rental many years ago where the prior owner, which came before the landlord I rented from, had been taking the rent and not paying the mortgage, sending all funds back to their home country. They eventually fled back to Vietnam. We can't allow this if we are intending to give legitimate US citizens a priority chance at owning a home.
Of course there are ways that individuals can still game the system to their advantage, but there has to be some sort of mitigation method which helps actual citizens and restricts foreign speculation and acquisition of domestic property. Canada actually implemented such a stopgap measure because they have a major problem in this exact area.
I like it, but I would like to forbid all non-citizens, all foreign governments, and all foreign companies from purchasing any type of property in the United States. Many other countries do this, and it is smart policy.
I would also be ok with an income tax on non-citizens. If they earn their citizenship, then they would no longer be subject to that income tax. These would go well with my ideas on returning our government back to what was originally intended by the framers of our Constitutional Republic:
**Eliminating the income tax is only a part of what needs to happen to bring government back under our control. The right way to reform our current corrupt government, to collect public revenue in accordance with the Constitution and our founders intent, and to eliminate unconstitutional expenditures is to:
Reduce the federal government to the size and scope the founding fathers intended when they wrote the Constitution. Eliminate all departments, all agencies, all programs, all projects, all expenditures, and all roles not specifically delegated to it through the Constitution. This will eliminate almost all unconstitutional spending.
Eliminate all federal taxes on American citizens across the board. No other income taxes on citizens of any type at the federal level. This includes every single federal consumption tax: gasoline, diesel, communications, water, etc.
-- a data listing --
+++
Calculated reactions (electronic energies, gas phase; relative to separate molecules; closed-shell steps only)

Start: C[C@]12CCC[C@@]1(Cl)C2

| product | barrier (kcal/mol) |
|---|---|
| C=C1CCCC(Cl)C1 | 69.5 ± 2.1 |
| C=C1CCCC1(C)Cl | 73.8 ± 0.6 |
| CC1=CCCC1(C)Cl | 77.7 ± 0.6 |
| CC1(C)CCC=C1Cl | 78.3 ± 2.1 |

---

Start: C[C@H]1OC[C@@H](C#CCl)O1

| product | barrier (kcal/mol) |
|---|---|
| CC1OCC=C=C(Cl)O1 | 60.3 ± 0.6 |
| C=COCC(O)C#CCl | 66.1 ± 0.6 |
| C=COC(C#CCl)CO | 67.2 ± 0.6 |
| CC(O)O/C=C/C#CCl | 77.1 ± 0.6 |
| CCOCC(=O)C#CCl | 81.5 ± 0.6 |
| C=C(C#CCl)OC(C)O | 84.0 ± 0.6 |
| CCOC(C#CCl)C=O | 86.0 ± 0.7 |

---

Start: OC(O)C1=CC1.SC1(S)CC1

| product | barrier (kcal/mol) |
|---|---|
| OC(O)[C@H]1C[C@@H]1SC1(S)CC1 | 53.4 ± 0.8 |

---

Start: CC(C)[C@H](N)[C@@](C)([SiH3])Cl

| product | barrier (kcal/mol) |
|---|---|
| CC(C)[C@H](N)[C@H](C)[SiH2]Cl | 41.8 ± 0.6 |
| C=C([SiH3])C(N)C(C)C.Cl | 46.5 ± 0.6 |
| CC(C)=CC(C)([SiH3])Cl.N | 76.5 ± 0.7 |

---

Start: COC1=[S+]SNC[BH-]1Cl

| product | barrier (kcal/mol) |
|---|---|
| COC1SSNCB1Cl | 9.3 ± 0.6 |
| COC12CNS[S+]1[BH-]2Cl | 12.3 ± 0.6 |
| COC(=S)[BH-](Cl)C[NH+]=S | 32.3 ± 2.1 |
| COC(=S)B(C)Cl.N=S | 49.2 ± 0.7 |

---

Start: C1OP[C@H]2O[C@@H]12.CNCC(=N)F

| product | barrier (kcal/mol) |
|---|---|
| CNC[C@](N)(F)P1OC[C@@H]2O[C@@H]21 | 51.1 ± 2.2 |
| N=C(F)CNCOC1COPC1 | 64.7 ± 0.9 |


Isomers by computed energy, kcal/mol (gas phase, electronic energies; best shapes found; machine-learned potential, ±0.6 kcal/mol)

isomer,energy
CCC1N=C(C)N=CO1,0.0
CCC1=NC(C)OC=N1,0.2
CCC1(C)N=COC=N1,1.3
+++
Enact tariffs on foreign trade, just as the framers of our Constitution intended.
Enact a flat 5% tax on businesses, but only on revenue over $500,00.00.
Enact a 10% federal income tax on all non-citizens living in our country. If they earn their citizenship, they would no longer be subject to that income tax.
Require all legal immigrants to live within the United States for 14 years before allowing them to become a citizen. During this time they must earn their citizenship and prove they truly intend to become an American. This would also eliminate most green card scammers.
Charge a minimum of $20,000.0 for a four year student visa, and $60,000.00 for a 4 year H1-B Visa. Taking American school slots and American jobs is going to cost non-citizens. Consider it a tax to be used to better America.
Enact a law prohibiting recurring taxes on any type of property.
Enact a law forbidding all non-citizens, all foreign governments, and all foreign companies from purchasing / owning any type of property in the United States.
Re-task the IRS to collect non-citizen income tax, tariffs, and the business taxes. Take away their "police" powers, and make them the accountants and auditors they were created to be.
Make it a capital crime for anyone in government to misappropriate, steal, or misuse our government funds, in any manner. Same principle as if you wrote bad checks at home, or ran up massive debt that you couldn't pay, or if you stole from your neighbors. The difference is it is a government public trust situation, and should have the penalty of forfeiting the life of the guilty party.
Yeah, there should be a fair but firm requirement to a) be a citizen of the United States or legal documented immigrant; b) a requirement to live a certain amount of time in your property if you buy within the US; c) said property is restricted from being sold to an international buyer. Would need to work out the specifics, however I think it would prevent scrupulous outside investors from snatching up and subsequently flipping real estate into a an asset which can be used for, say, money laundering.
I lived in a rental many years ago where the prior owner, which came before the landlord I rented from, had been taking the rent and not paying the mortgage, sending all funds back to their home country. They eventually fled back to Vietnam. We can't allow this if we are intending to give legitimate US citizens a priority chance at owning a home.
Of course there are ways that individuals can still game the system to their advantage, but there has to be some sort of mitigation method which helps actual citizens and restricts foreign speculation and acquisition of domestic property. Canada actually implemented such a stopgap measure because they have a major problem in this exact area.
Well said.
I like it, but I would like to forbid all non-citizens, all foreign governments, and all foreign companies from purchasing any type of property in the United States. Many other countries do this, and it is smart policy.
Pasted in at this point: calculated results
~~~
Isomers by computed energy, kJ/mol (gas phase, no zero-point energy; best shapes found; from a machine-learned potential, ±3 kJ/mol)

isomer,energy
C=C/C=N/NC,0
C=C[CH-]/[NH+]=N/C,85
C=C=CNNC,109

isomer,energy
C=CC(=C)/C(C)=N/C,0
C/N=C(\C)C1=CCC1,19
CN/C(C)=C1/C=CC1,46

isomer,energy
C[C@H]1C=C[C@]2(C)CCSB12,0
CB1/C=C\C=C(\C)CCS1,26
C[B-]12C3C=CC1(C)CC[S+]32,49
C[B-]12C3C4CC1(C)CC4[S+]32,56
C/C=C(C)\C=C/C1SB1C,111
C=C1C=CC(BC)SCC1,170

isomer,energy
CCCC1=[NH+][BH-](C)CC1,0
CCCC1(N)CBCC1,68
CCBCC(=N)CCC,105
C=BCC(C)(N)CCC,178
BCC(N)(C=C)CCC,186
CCCC1([NH3+])C[BH-]2CC21,292
~~~
I would also be ok with an income tax on non-citizens. If they earn their citizenship, then they would no longer be subject to that income tax. These would go well with my ideas on returning our government back to what was originally intended by the framers of our Constitutional Republic:
**Eliminating the income tax is only a part of what needs to happen to bring government back under our control. The right way to reform our current corrupt government, to collect public revenue in accordance with the Constitution and our founders intent, and to eliminate unconstitutional expenditures is to:
Reduce the federal government to the size and scope the founding fathers intended when they wrote the Constitution. Eliminate all departments, all agencies, all programs, all projects, all expenditures, and all roles not specifically delegated to it through the Constitution. This will eliminate almost all unconstitutional spending.
Eliminate all federal taxes on American citizens across the board. No other income taxes on citizens of any type at the federal level. This includes every single federal consumption tax: gasoline, diesel, communications, water, etc.
Enact tariffs on foreign trade, just as the framers of our Constitution intended.
Enact a flat 5% tax on businesses, but only on revenue over $500,00.00.
Enact a 10% federal income tax on all non-citizens living in our country. If they earn their citizenship, they would no longer be subject to that income tax.
Require all legal immigrants to live within the United States for 14 years before allowing them to become a citizen. During this time they must earn their citizenship and prove they truly intend to become an American. This would also eliminate most green card scammers.
Charge a minimum of $20,000.0 for a four year student visa, and $60,000.00 for a 4 year H1-B Visa. Taking American school slots and American jobs is going to cost non-citizens. Consider it a tax to be used to better America.
Enact a law prohibiting recurring taxes on any type of property.
Enact a law forbidding all non-citizens, all foreign governments, and all foreign companies from purchasing / owning any type of property in the United States.
Re-task the IRS to collect non-citizen income tax, tariffs, and the business taxes. Take away their "police" powers, and make them the accountants and auditors they were created to be.
Make it a capital crime for anyone in government to misappropriate, steal, or misuse our government funds, in any manner. Same principle as if you wrote bad checks at home, or ran up massive debt that you couldn't pay, or if you stole from your neighbors. The difference is it is a government public trust situation, and should have the penalty of forfeiting the life of the guilty party.
Oh, and make everyone elected learn this simple, but critical, principle:**
Excellent add-on, Fren. Thanks for the reply. I totally agree with you!